Jo Coles - York and North Yorkshire Deputy Mayor for Policing, Fire and Crime

Jo Coles - North Yorkshire Deputy Mayor for Policing, Fire and Crime

Executive Board

Terms of reference


A strategic governance forum which gives direction and makes decisions on matters of significant public interest[1], within police, fire and crime through which the Deputy Mayor drives and monitors the delivery of the Police and Crime Plan and the Fire and Rescue Plan.

Standard agenda

  1. Welcome and apologies
  2. Action Log
  3. North Yorkshire Police (must specify which part of the Police and Crime Plan each area reported upon raised relates to)
    1. Current and significant issues emerging (please share information on key issues identified which hinder the delivery of any part of the Police and Crime plan that the Deputy Mayor should be aware of)
    2. For information and discussion (This will be areas that you wish to raise with the Deputy Mayor or items that you wish to discuss with the Deputy Mayor but not necessarily require a decision)
    3. Decisions required. (include detail of the decision making process to this point – where has this been before being presented to the Deputy Mayor ?)
    4. Third party reports section. Including update on HMICFRS progress against actions. (include updates from other internal and external audits)
  4. North Yorkshire Fire and Rescue Service (must specify which part of RRM and the Fire and Rescue Plan each area reported on relates to)
    1. Current and significant issues emerging (please share information on key issues identified which hinder the delivery of any part of the Fire and Rescue plan that the Deputy Mayor should be aware of)
    2. For information and discussion (This will be areas that you wish to raise with the  Deputy Mayor or items that you wish to discuss with the Deputy Mayor but not necessarily require a decision)
    3. Decisions required. (include detail of the decision making process to this point – where has this been before being presented to the Deputy Mayor?)
    4. Third party reports section. Including update on HMICFRS progress against actions. (include updates from other internal and external audits)
  5. Enable (must specify which part of the Police and Crime plan or Fire and Rescue Plan each area raised impacts upon)
    1. Current and significant issues emerging (please share information on key issues identified which hinder the delivery of any part of either plan that the Deputy Mayor should be aware of)
    2. For information and discussion (This will be areas that you wish to raise with the  Deputy Mayor or items that you wish to discuss with the Deputy Mayor but not necessarily require a decision)
    3. Decisions required.
  6. Legal services
    1. Updates
    2. Collaboration agreements
  7. Finance
    1. Updates
  8. Office for Policing, Fire, Crime and Commissioning (OPFCC)
    1. Commissioning and partnerships
    2. OPFCC updates
    3. Devolution
  9. Risks
    1. NYP
    2. NYFRS
    3. Enable
    4. OPFCC

Reports required

  • Minutes/decisions and actions log of COT and SLT.
  • HMICFRS Update report.
  • Any other reports in line with the terms of reference.


  • Deputy Mayor (Chair)
  • Chief Constable of North Yorkshire Police
  • Deputy Chief Constable
  • Chief Fire Officer, North Yorkshire Fire & Rescue Service
  • Deputy Chief Fire Officer
  • Assistant Chief Officer, Enable NY
  • Chief Executive Officer and Monitoring Officer of York and North Yorkshire Combined Authority
  • North Yorkshire Combined Authority’s Section 73 Officer
  • North Yorkshire Combined Authority Monitoring Officer
  • Legal Services Representative
  • Communications and engagement team representative
  • OPFCC’s Chief Finance Officer
  • Chief Constable’s Chief Finance Officer
  • Director of Delivery and Assurance (OPFCC)
  • Director of Public Confidence (OPFCC)
  • Director of Commissioning & Partnerships (OPFCC)

Terms of reference:

  1. Ensure that the strategic direction and objectives of the services are set in-line with and are supportive of the Police and Crime Plan and Fire and Rescue Plan.
  2. To give direction and make decisions on matters of significant public interest, with to achieve the outcomes of the Police and Crime Plan and Fire and Rescue.
  3. To receive notification of decisions made by delegates under the Scheme of Delegation[2]
  4. Ensure that North Yorkshire Police, North Yorkshire Fire and Rescue service and OPFCC are operating within agreed budget allocations and ensuring value for money.
  5. Consider North Yorkshire Police, North Yorkshire Fire and Rescue service and OPFCC strategic risks and ensure that appropriate actions are being taken to address them.
  6. Review and monitor progress against HMICFRS and other regulatory recommendations.
  7. Consider any public feedback received.


  • Held monthly, usually the last Tuesday of the month (except December)
  • In exceptional circumstances closed items may be withheld from publication. Closed items shall be those matters which in the opinion of the meeting are either
    • Exempt from publication within the meaning of Regulation 2(2) Elected Local Policing Bodies (Specified Information) Order 2011; or
    • Subject to legal professional privilege; or
    • Subject to a duty of confidence at law; or
    • Fall within a description of any other matter in respect of which a local authority could pass a resolution to exclude members of the public from a meeting
  • Papers are to be supplied to the nominated SPOC within the OPFCC by a deadline set by the SPOC, by 4pm on the Tuesday before every meeting.
  • Papers may be in any reasonable and accessible format suitable for the subject matter.
  • Business Cases or documents seeking significant investment from the Deputy Mayor, must be the subject of a pre-briefing to the Deputy Mayor, unless explicit agreement is obtained to the contrary from the Deputy Mayor or Chief Executive Officer and Monitoring Officer of York and North Yorkshire Combined Authority.
  • There will be an assumption that all those attending the meeting will have read all documentation which is circulated in advance of a meeting, provided reasonable notice has been given.
  • Verbal updates should be delivered at a strategic level and by exception only.
  • Attendees must ensure that all updates reference the section of the police and crime plan or fire and rescue plan to which they relate.

How details of the meeting will be recorded and published.

The meeting will be documented, and this will be published on the OPFCC website.

[1] The Memorandum of Understanding between the Deputy Mayor and the Chief Constable dated 1 April 2014 defines the expression ‘Significant Public Interest’ as follows: The Deputy Mayor, Chief Constable and Chief Fire Officer trust and rely upon senior officers and staff to exercise their thinking by reference to experience, instinct and good judgement. The following guidance has been provided for consideration (although this list is not exhaustive) when deciding if a decision is of ‘significant public interest’: Matters which are important to achieving the aims and objectives set out in the Police & Crime Plan or Fire and Rescue Plan; and/or matters which present high risk(s) in achieving the Police & Crime Plan objective(s); and/or matters which involve; Investment, Income other than cost recovery, Innovation. Matters which are likely to impact on public confidence in North Yorkshire Police, North Yorkshire Fire and Rescue Service, the Deputy Mayor, or the police or fire service in general; and/or Matters which involve a point of law of public importance or of importance to the police or fire service as a whole; and/or Matters which are reasonably considered to be ones which the public would expect to see published Decision Notices in the interests of public accountability.

[2] The Codes of Corporate Governance sets out the following key operating principle in respect of decisions by delegates. PFCC Code of Corporate Governance; The Deputy Mayor, Chief Constable and Chief Fire Officer expect anyone exercising delegated powers or consents under this scheme to draw to the attention of the Office for Policing, Fire and Crime and/or Chief Constable/Chief Fire Officer as appropriate any issue which is likely to be regarded by the Deputy Mayor and/or Chief Constable/Chief Fire Officer as novel, contentious or repercussive before exercising such powers. PCCFRA Code of Corporate Governance; The Deputy Mayor expects anyone proposing to exercise a delegation or an authorisation under this Scheme to draw to the attention of the Deputy Mayor any issue which is likely to be regarded by the Deputy Mayor as unique, exceptional, contentious, repercussive or likely to be politically sensitive before exercising such powers. In assessing whether any issue is likely to fall within those descriptions, the public facing impact of such issues should be taken into account.

Business Cases or documents seeking significant investment from the Deputy Mayor, must be the subject of a pre-briefing to the Deputy Mayor, unless explicit agreement is obtained to the contrary from the Deputy Mayor or Chief Executive Officer and Monitoring Officer of York and North Yorkshire Combined Authority.

These must also contain a cover sheet which sets out high level detail of the document. The template can be requested from the OPFCC.

Last Updated: 04.02.2025

Exercise.
Count the lines below that hold "CSC1".

Given.
____________
Computed reactions, easiest found (gas phase, electronic energies; reactants and products apart; closed-shell steps only; from a machine-learned potential)

CCC1=C(O)CC1(C)CC
  C=C(O)/C(CC)=C(/C)CC   energy change -4 ± 1 kcal/mol, barrier 37 ± 1 kcal/mol
  CC[C@@H]1C(=O)C[C@@]1(C)CC   energy change -13 ± 1 kcal/mol, barrier 67 ± 1 kcal/mol
  CCC(=C=O)C(C)(C)CC   energy change -8 ± 1 kcal/mol, barrier 74 ± 1 kcal/mol
  CC=C=C(O)CC(C)CC   energy change 10 ± 1 kcal/mol, barrier 101 ± 1 kcal/mol

---

C=C(N)C(=O)F.NC(Cl)Br
  C=C(N)C(=O)NC(Cl)Br.F   energy change -7 ± 1 kcal/mol, barrier 35 ± 1 kcal/mol
  C[C@@](N)(N[C@H](Cl)Br)C(=O)F   energy change -14 ± 1 kcal/mol, barrier 46 ± 1 kcal/mol

---

C=NC1(F)O[C@@H](O)O[C@H](O)O1
  C=NC(F)(OC=O)OC(O)O   energy change -2 ± 1 kcal/mol, barrier 45 ± 1 kcal/mol

---

CCC(O)/C=C(\O)C(C)C
  CC/C=C/C(=O)C(C)C.O   energy change 4 ± 1 kcal/mol, barrier 30 ± 1 kcal/mol
  C=C.CC(C)C(O)/C=C/O   energy change 34 ± 1 kcal/mol, barrier 69 ± 1 kcal/mol
  C=C(O)C(C)C.CCC=O   energy change 17 ± 1 kcal/mol, barrier 75 ± 1 kcal/mol
  CCC(O)C=C=C(C)C.O   energy change 30 ± 1 kcal/mol, barrier 91 ± 1 kcal/mol
  CCC.CCC(O)C=C=O   energy change 22 ± 1 kcal/mol, barrier 95 ± 1 kcal/mol

---

NC1(CS)CN1.O=CSC1=NC1
  N[C@@]1(CS[C@H](O)SC2=NC2)CN1   energy change -13 ± 1 kcal/mol, barrier 37 ± 1 kcal/mol
  N[C@@]1(CS[C@]2(SC=O)CN2)CN1   energy change -27 ± 1 kcal/mol, barrier 40 ± 1 kcal/mol
  C/N=C(/NC1(CS)CN1)SC=O   energy change -44 ± 1 kcal/mol, barrier 70 ± 1 kcal/mol

---

CC1=C(F)S1
  C=CC(F)=S   energy change -43 ± 1 kcal/mol, barrier 29 ± 1 kcal/mol
  CC(F)=C=S   energy change -26 ± 1 kcal/mol, barrier 32 ± 1 kcal/mol
  C=C=C(F)S   energy change -14 ± 1 kcal/mol, barrier 40 ± 1 kcal/mol
  CC#CSF   energy change -10 ± 1 kcal/mol, barrier 55 ± 2 kcal/mol

---

C=CN1CC1N.SC1=C2CC2=CO1
  N[C@@H]1CN1CC[C@@]12CC1=COC2=S   energy change -42 ± 1 kcal/mol, barrier 21 ± 1 kcal/mol
  N=CC/N=C/C[C@@H]1OC(S)=C2C[C@@H]21   energy change -50 ± 1 kcal/mol, barrier 31 ± 1 kcal/mol
  C[C@@H]([C@H]1OC(S)=C2C=C21)N1C[C@H]1N   energy change -5 ± 1 kcal/mol, barrier 43 ± 1 kcal/mol
  C=CN1C[C@@]1(N)[C@@]1(S)OCC2=C1C2   energy change -18 ± 1 kcal/mol, barrier 54 ± 1 kcal/mol

---

COC1CP1F.OC1COP1
  COCCP(F)OC1COP1   energy change -41 ± 1 kcal/mol, barrier 49 ± 1 kcal/mol
  CO[C@@H]1CC[C@H](O)POP1F   energy change -63 ± 1 kcal/mol, barrier 70 ± 2 kcal/mol

---

CC[C@@H](CN)[C@@H](N)CC
  C/C=C\C(CC)CN.N   energy change 15 ± 1 kcal/mol, barrier 80 ± 1 kcal/mol
  C=N.CCCC(N)CC   energy change 22 ± 1 kcal/mol, barrier 108 ± 1 kcal/mol

---

BC1(O)C=C1.CC1OC=C1O
  B[C@@]1(O)C[C@@H]1[C@@H]1O[C@@H](C)C1=O   energy change -71 ± 1 kcal/mol, barrier 11 ± 1 kcal/mol

---

C=NC(=O)N=O.COC(=S)C=O
  COC(=S)C1OCN=C(N=O)O1   energy change -20 ± 2 kcal/mol, barrier 12 ± 2 kcal/mol
  COC1(C=O)CN=C(N=O)OS1   energy change -2 ± 2 kcal/mol, barrier 26 ± 2 kcal/mol
  C=NC(=O)N(O)SC(=C=O)OC   energy change -16 ± 2 kcal/mol, barrier 28 ± 2 kcal/mol

---

C=C([BH2-][OH+]/C=C/[SiH2]C)C#CO
  C=C([BH2-]/[O+]=C/C[SiH2]C)C=C=O   energy change -44 ± 1 kcal/mol, barrier 27 ± 1 kcal/mol
  C=C([BH2-][OH+]/C=C/[SiH2]C)C=C=O   energy change -31 ± 1 kcal/mol, barrier 60 ± 1 kcal/mol
  C=C1[BH2-][OH+][C@@H]2C[Si@H](C)C(O)=C12   energy change -66 ± 1 kcal/mol, barrier 68 ± 1 kcal/mol
____________

Solution.
1